Lowest calculated barriers found (gas phase, no zero-point energy; ±0.8 kcal/mol)

Start: CC(=O)SC(C)(N)C(C)=C=O

| product | barrier (kcal/mol) | reaction energy (kcal/mol) | kind |
|---|---|---|---|
| CC(=S)OC(=O)/C(C)=C(\C)N | 17.3 | -7.9 | [3,3] sigmatropic shift |
| C=C1OC(=O)[C@H](C)[C@@](C)(N)S1 | 57.3 | -8.0 |  |

-----

[1,5] hydrogen shift, calculated reaction energy and barrier (gas phase, electronic energies; closed-shell steps only)

reaction energy, barrier in kJ/mol
C=C1C(=O)COPC1=S | C=C1C(=[SH+])POC=C1[O-] | 162 ± 9 | 284 ± 9
C=C/C(O)=C(\S)C=C | C=CC(=O)/C(S)=C\C | -21 ± 2 | 267 ± 9
CC(O)=C=C(N)O | CC([O-])=C=C([NH3+])O | 121 ± 2 | 124 ± 2
C=C(Cl)/C(=C\C)C1=CS1 | C=C/C(C1=CS1)=C(\C)Cl | 1 ± 3 | 162 ± 3

Repeat everything before this word for word.

Lowest calculated barriers found (gas phase, no zero-point energy; ±0.8 kcal/mol)

Start: CC(=O)SC(C)(N)C(C)=C=O

| product | barrier (kcal/mol) | reaction energy (kcal/mol) | kind |
|---|---|---|---|
| CC(=S)OC(=O)/C(C)=C(\C)N | 17.3 | -7.9 | [3,3] sigmatropic shift |
| C=C1OC(=O)[C@H](C)[C@@](C)(N)S1 | 57.3 | -8.0 |  |

-----

[1,5] hydrogen shift, calculated reaction energy and barrier (gas phase, electronic energies; closed-shell steps only)

reaction energy, barrier in kJ/mol
C=C1C(=O)COPC1=S | C=C1C(=[SH+])POC=C1[O-] | 162 ± 9 | 284 ± 9
C=C/C(O)=C(\S)C=C | C=CC(=O)/C(S)=C\C | -21 ± 2 | 267 ± 9
CC(O)=C=C(N)O | CC([O-])=C=C([NH3+])O | 121 ± 2 | 124 ± 2
C=C(Cl)/C(=C\C)C1=CS1 | C=C/C(C1=CS1)=C(\C)Cl | 1 ± 3 | 162 ± 3

package eu.dnetlib.scholix.api.controller; import java.util.List; import; import org.apache.commons.lang3.StringUtils; import org.apache.commons.lang3.tuple.Pair; import org.springframework.beans.factory.annotation.Autowired; import org.springframework.web.bind.annotation.GetMapping; import org.springframework.web.bind.annotation.RequestMapping; import org.springframework.web.bind.annotation.RestController; import eu.dnetlib.common.controller.AbstractDnetController; import; import; import; import eu.dnetlib.scholix.api.ScholixException; import eu.dnetlib.scholix.api.index.ScholixIndexManager; import io.micrometer.core.annotation.Timed; import io.swagger.v3.oas.annotations.Operation; import io.swagger.v3.oas.annotations.Parameter; import io.swagger.v3.oas.annotations.enums.ParameterIn; import io.swagger.v3.oas.annotations.tags.Tag; @RestController @RequestMapping("/v2") @Tag(name = "Links : Operation related to the Scholix Links") public class ScholixControllerV2 extends AbstractDnetController { @Autowired private ScholixIndexManager manager; @Timed(value = "scholix.v2.links", description = "Time taken to return links on Version 2.0 of Scholix") @Operation(summary = "Get Scholix Links") @GetMapping("/Links") public PageResultType links( @Parameter(in = ParameterIn.QUERY, description = "Filter Scholix relationships collected from a LinkProvider") final String linkProvider, @Parameter(in = ParameterIn.QUERY, description = "Filter Scholix relationships having a target pid") final String targetPid, @Parameter(in = ParameterIn.QUERY, description = "Filter Scholix relationships having a target pid type") final String targetPidType, @Parameter(in = ParameterIn.QUERY, description = "Filter Scholix relationships having a target published in a Publisher named targetPublisher") final String targetPublisher, @Parameter(in = ParameterIn.QUERY, description = "Filter Scholix relationships having a target type (literature, dataset, unknown)") final String targetType, @Parameter(in = ParameterIn.QUERY, description = "Filter Scholix relationships having a source pid") final String sourcePid, @Parameter(in = ParameterIn.QUERY, description = "Filter Scholix relationships having a source pid type") final String sourcePidType, @Parameter(in = ParameterIn.QUERY, description = "Filter Scholix relationships having a source published in a Publisher named sourcePublisher") final String sourcePublisher, @Parameter(in = ParameterIn.QUERY, description = "Filter Scholix relationships having a source type (literature, dataset, unknown)") final String sourceType, // @Parameter(in = ParameterIn.QUERY, // description = "Filter scholix Links having collected after this date") String harvestedAfter, @Parameter(in = ParameterIn.QUERY, description = "select page of result") final Integer page) throws Exception { if (StringUtils.isEmpty(sourcePid) && StringUtils.isEmpty(targetPid) && StringUtils.isEmpty(sourcePublisher) && StringUtils.isEmpty(targetPublisher) && StringUtils.isEmpty(linkProvider)) { throw new ScholixException( "The method requires one of the following parameters: sourcePid, targetPid, sourcePublisher, targetPublisher, linkProvider"); } try { final int currentPage = page != null ? page : 0; final Pair> scholixResult = manager .linksFromPid(linkProvider, targetPid, targetPidType, targetPublisher, targetType, sourcePid, sourcePidType, sourcePublisher, sourceType, currentPage); final PageResultType pageResult = new PageResultType(); pageResult.setTotalPages(scholixResult.getLeft().intValue() / 10); pageResult.setTotalLinks(scholixResult.getLeft().intValue()); pageResult.setResult(scholixResult.getRight().stream().map(ScholixType::fromScholix).collect(Collectors.toList())); return pageResult; } catch (final Throwable e) { throw new ScholixException("Error on requesting url ", e); } } }